Counting matchings in cycle graphs
July 30, 2016
How many distinct matchings does a labeled cycle graph of $n$ nodes have?
Last July, Melanie and I taught in a training camp for beginners in programming competitions. In one of the days, we put a problem in the daily contest called Edge Cases, which was basically the following: how many distinct matchings does a labeled cycle graph of $n$ nodes have? Just a quick recap: a matching is a set of edges such that no two of them share an endpoint (or, more intuitively, a way of grouping vertices into pairs, so that there’s an edge between each pair and no vertex belongs to more than one pair). We’re going to use $C_n$ to denote a labeled cycle of $n$ vertices.
Expected solution - a simple dynamic programming
We expected a simple dynamic programming solution. The tricky part is the cycle, which can be easily broken by considering two cases. Suppose vertices are labeled from $v_1$ to $v_n$. Let’s consider vertices $v_1$ and $v_n$. There are matchings that contain the edge $(v_1, v_n)$, and matchings that do not. If we match up vertices $1$ and $n$, we now have to form a matching of the path between vertices $v_2$ and $v_{n-1}$. If we do not, then we can remove the edge $(v_1, v_n)$ from the graph, and form a matching of what remains, which is the full path between $v_1$ and $v_n$. If we know how to compute the function $f(n)$ which gives the number of distinct matchings of a path of $n$ nodes, then the answer to our problem is $c(n) = f(n-2) + f(n)$.
Now, $f(n)$ can be computed by a simple recurrence. We can either match the first two vertices in the path or not. If we do, we have to match the remaining path of $n-2$ vertices; if we do not, we are left with a path of $n-1$ vertices. Thus, $f(n) = f(n-2) + f(n-1)$. The base cases are trivial: $f(0) = f(1) = 1$ (only the empty matching is possible in both cases). We then compute $f$ with dynamic programming, and with that compute the answer $c(n)$ to the problem by adding our “fix” to make it work in the circular case.
A pattern (a.k.a. solving the problem without knowing what you're doing)
One team in the training camp didn’t see this, but still found a solution to the problem. They noted a simple pattern in the first values of $c(n)$ (let’s assume $n \geq 3$ to make visualizing the cases simpler):
- $c(3) = 4$ (we can either pick exactly one of the 3 edges, or none)
- $c(4) = 7$
- $c(5) = 11$
- $c(6) = 18$
You can get to these values by filling a few sheets with drawings. In many problems, analyzing small cases does not help that much in finding a pattern, and you really have to understand what’s going on to come up with a solution. But in this case, they noted that, apparently, maybe $c(n) = c(n-1) + c(n-2)$. It turned out that this solution was actually correct.
If you minimally appreciate the beauty often hidden in mathematical truths, just noticing that $c(n) = c(n-1) + c(n-2)$ works for small cases and getting “Accepted” on the online judge isn’t enough. In fact, we also managed to derive this recurrence from our relation between $f$ and $g$, but a purely algebraic proof that doesn’t give any intuition is still not appealing. In the path case it is quite intuitive, but it isn’t obvious at first how the number of matchings in a cycle of $n$ vertices connects to the number of matchings in a cycle of $n-1$ and $n-2$ vertices. So we tried to prove this afterwards, and well, I thought it was worth it posting the proof (although it’s surely a known fact to the academic community, but it’s more fun when you get the result yourself :) ). So here it goes.
Theorem: If $n \geq 5$ and g(n) is the number of matchings of $C_n$, then g(n) = g(n-1) + g(n-2)
Proof. Let $M_i$ be the set of matchings of a labeled cycle of $i$ nodes. We are going to show a bijection between $M_i$ and $M_{i-1} \cup M_{i-2}$. Since $M_{i-1}$ and $M_{i-2}$ are obviously disjoint (they are matchings of different graphs), from this bijection we get $|M_i| = |M_{i-1}| + |M_{i-2}|$, which proves what we want.
Let’s consider matchings of a cycle of $n$ nodes. If we consider vertices $n-1$, $n$, $1$ and $2$, we have 5 possible cases (thicker edges are those in the matching):
Case 1:

Case 2:

Case 3:

Unrelated to the page above, simulation data:
~~~
Computed activation energies (gas phase, no zero-point energy; closed-shell steps only)

Reactions of C=CC(OC/C=C\[N+](=O)[O-])OC(C)=O
  C=CC(OC/C=C\ON=O)OC(C)=O   activation energy 59.3 ± 1.0 kcal/mol
Reactions of CCCC(=O)C(C)Br
  Br.C=CC(=O)CCC   activation energy 57.5 ± 0.6 kcal/mol
  CCC/C(O)=C(/C)Br   activation energy 69.7 ± 0.6 kcal/mol
  CCCC(C)C(=O)Br   activation energy 69.9 ± 0.6 kcal/mol
  CC/C=C(\O)C(C)Br   activation energy 74.5 ± 0.6 kcal/mol
Reactions of CC/C=C(\F)OCC
  C=C.CCCC(=O)F   activation energy 38.9 ± 0.6 kcal/mol
  C=C.CC/C=C(/O)F   activation energy 66.9 ± 0.6 kcal/mol
  CCC(CC)C(=O)F   activation energy 71.5 ± 2.1 kcal/mol
Reactions of CC([SiH3])(P)S
  CC1([SiH3])[PH3]S1   activation energy 37.4 ± 0.3 kcal/mol
  CC([SiH3])=P.S   activation energy 56.9 ± 0.4 kcal/mol
  CC1(P)[SiH2]S1.[H][H]   activation energy 58.0 ± 0.3 kcal/mol
  CC(P)[SiH2]S   activation energy 58.6 ± 0.4 kcal/mol
  C=C([SiH3])P.S   activation energy 64.7 ± 0.4 kcal/mol
~~~
The page goes on here.

Case 4:

Case 5:

We’re going to show that matchings that fall into cases $1$ and $2$ correspond 1:1 to matchings of a cycle of $n-2$ vertices, whereas cases $3$, $4$ and $5$ correspond to matchings of a cycle of $n-1$ vertices.
Let’s start with cases $1$ and $2$. Let’s add an imaginary edge between vertices $v_{n-1}$ and $v_2$. With this edge, we can see that vertices $v_2$ to $v_{n-1}$ form a cycle of size $n-2$. For each matching in this smaller cycle, the edge between $v2$ and $v{n-1}$ can either be in it or not.
If that edge is in the matching of $C_{n-2}$, we can construct a matching in $C_n$ where all edges except that one (between $2$ and $n-1$) are kept, but in $C_n$ the edges $(v_{n-1}, v_{n})$ and $(v_1, v_2)$ are in the matching. The converse is also true: if we have a matching in $C_n$ that has edges $(v_1, v_2)$ and $(v_{n-1}, v_{n})$, we can build a matching of $C_{n-2}$ where the vertices corresponding to $v_2$ and $v_{n-1}$ are matched.
On the other hand, if our imaginary edge between $v_2$ and $v_{n-1}$ is not in the matching of $C_{n-2}$, then we can build a matching in $C_n$ where $v_1$ and $v_n$ are matched.
The following images summarize this argument:

What follows is simulation data that someone left in the text.
'''
Isomers, calculated energies in kcal/mol (electronic energies, gas phase; best shapes found; machine-learned potential)

| isomer | energy |
|---|---|
| FC1(Cl)CCNO1 | 0.0 |
| C=CC(F)(Cl)ON | 15.0 ± 0.5 |
| NO/C(F)=C\CCl | 18.3 ± 0.5 |
| FC1(Cl)[CH-]C[NH2+]O1 | 64.1 ± 0.5 |

---

| isomer | energy |
|---|---|
| C=CC(OC/C=C/[N+](=O)[O-])OC(C)=O | 0.0 |
| C=CC(OC/C=C/ON=O)OC(C)=O | 1.3 ± 1.0 |
| C=CC(OCC=C=[N+]([O-])O)OC(C)=O | 38.2 ± 1.0 |

---

| isomer | energy |
|---|---|
| CC(C)[C@H]1S[C@@]1(C)N | 0.0 |
| C/C(N)=C\C(C)(C)S | 6.3 ± 0.6 |
| CC(C)=CC(C)(N)S | 8.6 ± 0.6 |
| CC(C)=CC(C)([NH3+])[S-] | 29.7 ± 0.6 |

---

| isomer | energy |
|---|---|
| CC(=N/C(C)[SiH3])/C(P)=C/N | 0.0 |
| C/C(=N/[C@H](C)[SiH3])[C@H](P)C=N | 4.2 ± 0.7 |
| C/C([SiH3])=N/[C@]1(C)[C@H](N)[C@H]1P | 14.8 ± 0.7 |

---

| isomer | energy |
|---|---|
| NC(=O)C1=CCCCCO1 | 0.0 |
| C=C1CCC(C(N)=O)OC1 | 0.4 ± 0.7 |
| C=CCOC1CCNC1=O | 14.9 ± 0.7 |
| C=CC1OCCCNC1=O | 16.5 ± 0.7 |
| C=CCOC(C=C)C(N)=O | 25.5 ± 0.7 |

---

| isomer | energy |
|---|---|
| CC(=O)O[C@H]1C=CO[C@H](F)CC1 | 0.0 |
| C=CC(F)OC/C=C/OC(C)=O | 22.9 ± 0.8 |
| C=CC(F)OC/C=C/OC(=C)O | 50.7 ± 0.8 |

---

| isomer | energy |
|---|---|
| C=C(N)C(=C)CC | 0.0 |
| C=CC(C)C(=C)N | 2.6 ± 0.5 |
| CC(=N)[C@H]1C[C@H]1C | 3.2 ± 0.5 |
| C=CC/C=C(\C)N | 4.0 ± 0.5 |
| C=C(N)[C@H]1C[C@H]1C | 7.7 ± 0.5 |
| C[C@@H]1[C@H]2[C@@H]1[C@]2(C)N | 33.2 ± 0.5 |
| [CH-]=C([NH3+])[C@H]1C[C@H]1C | 78.5 ± 0.5 |

---

| isomer | energy |
|---|---|
| C=C=C(CON)N(C)CC | 0.0 |
| C=C/C(CO[NH-])=[N+](\C)CC | 20.9 ± 2.1 |
| C=C/C(CO[NH-])=[N+](/C)CC | 23.9 ± 2.1 |

---

| isomer | energy |
|---|---|
| CS[C@H]1C=CO[C@@H](Br)CC1 | 0.0 |
| CSC1CC=C(Br)OCC1 | 1.2 ± 0.7 |
| C=CC(Br)OC/C=C/SC | 18.6 ± 0.7 |

---

| isomer | energy |
|---|---|
| CC(C)(F)[BH-](O)[N+]1=CONC1 | 0.0 |
| CC(C)(F)[BH2-]O[N+]1=CONC1 | 82.5 ± 0.8 |
| CC(C)(F)[BH2-][O+]1C2ONCN21 | 103.9 ± 0.8 |
'''

Right, so matchings in $C_{n-2}$ that contain the “top edge” correspond to matchings in $C_{n}$ that fall in our case 1. Matchings in $C_{n-2}$ that do not contain that edge map to matchings in $C_n$ in our case 2. We’re left with 3 other cases (we’re almost there, this shall be quick).
Now let’s create an artificial vertex $v_a$, that connects to $v_2$ and $v_{n-1}$. Notice that $v_a, v_2, \cdots, v_{n-1}$ form a cycle of size $n-1$. Let’s consider all matchings of this cycle, and look at $v_{n-1}$, $v_a$ and $v_2$. We have three possible cases for the edges between these three vertices (and, remarkably, three cases left in our proof :-) ):
- $v_{n-1}$ and $v_a$ are matched.
In this case, we construct a matching in $C_n$ where $v_{n-1}$ and $v_{n}$ are matched (and the
rest is kept as it was) (our case 3).
- $v_{a}$ and $v_2$ are matched.
If so, we can construct a matching in $C_n$ where $v_{1}$ and $v_{2}$ are matched, keeping
the rest (our case 4).
- Neither $(v_{n-1}, v_a)$ nor $(v_a, v_2)$ are in the matching.
Finally, this case maps to the case in which $v_1$ and $v_n$ are both outside of the matching (our case 5).
It’s easy to see that the opposite is also true: from cases 3, 4 and 5 of matchings in $C_n$, we can find corresponding matchings in $C_{n-1}$ (i.e. in the images, we can go from right to left or from left to right).
Thus, $|M_n| = |M_{n-1}| + |M_{n-2}|$. $$\tag*{$\blacksquare$}$$